Material.
____________
Isomers, calculated energies in kJ/mol (gas phase, electronic energies; best shapes found)

C[C@@]12CO[C@@H](C1)[C@@](C)(F)C2  0
C[C@@]1(CO)C=C[C@@](C)(F)C1  25 ± 3
C=C(F)C1CC(C)(C)CO1  71 ± 3

---

CC1SN/C1=C(\O)C=O  0
C[C@@H]1SN[C@]12OC=C2O  109 ± 3
C=CSNC1=C(O)CO1  127 ± 3

---

C=C=C=C[SiH]1CCCC1  0
C=C=C1C[Si]12CCCC2  26 ± 3
CC#CC=[Si]1CCCC1  29 ± 3
CC#C[C@@H]1[C@H]2CCC[Si@@H]12  48 ± 3

---

C=CC=C=O  0
O=C1C=CC1  14 ± 1
O=C1[C@H]2C[C@@H]12  105 ± 1
OC1=CC=C1  218 ± 1

-----

Loss of acetylene, calculated barrier and reaction energy (electronic energies, gas phase; products apart; closed-shell steps only; machine-learned potential, ±0.03 eV)

barrier, reaction energy in eV
- C=CC1(C#CC#N)CC1 → C#C.N#CC=C=C1CC1: 3.32, 2.12
- C=CC(C)(BC)CC → C#C.CBC(C)CC: 4.07, 1.72
- C#CC(C)(CN)C(C)C → C#C.C/C(=C/N)C(C)C: 4.29, 0.99
- C=CC(C)(N)C(=O)C(C)(C)N → C#C.C/C(N)=C(\O)C(C)(C)N: 3.09, 2.13
- C#CN=C=C1CSCN1 → C#C.N#CC1=CSCN1: 2.60, -0.68
- C=CC(Cl)(C=C)CC#N → C#C.C/C=C(\Cl)CC#N: 3.13, 1.50

-----

Lowest calculated barriers found (gas phase, no zero-point energy; reactants and products apart; closed-shell steps only)

Reactions of C=C=C(O)C(C)(C)F

| product | barrier (kJ/mol) | reaction energy (kJ/mol) |
|---|---|---|
| C=CC(=O)C(C)(C)F | 201 ± 2 | -105 ± 2 |
| C#CC(O)=C(C)C.F | 262 ± 3 | 50 ± 2 |
| CC(C)(F)C#CCO | 296 ± 2 | 19 ± 2 |
| C#CC(=O)C(C)(C)F.[H][H] | 313 ± 2 | 117 ± 2 |

* * *

Reactions of C/N=C(\C=N)CN

| product | barrier (kJ/mol) | reaction energy (kJ/mol) |
|---|---|---|
| C=N/C(=C\N)CN | 184 ± 2 | -12 ± 2 |
| CN/C(C=N)=C/N | 258 ± 2 | -23 ± 2 |
| C/N=C1/CNC1N | 266 ± 2 | 33 ± 2 |
| C=NC1(CN)CN1 | 274 ± 2 | 57 ± 2 |

* * *

Reactions of C=C(C[SiH3])NO

| product | barrier (kJ/mol) | reaction energy (kJ/mol) |
|---|---|---|
| N=C(CO)C[SiH3] | 197 ± 2 | -166 ± 2 |
| C/C(C[SiH3])=N/O | 217 ± 2 | -69 ± 2 |
| C/C(C[SiH2-])=[NH+]/O | 223 ± 2 | 103 ± 2 |
| OC1(C[SiH3])CN1 | 236 ± 9 | -95 ± 2 |
| C=C(C)NO[SiH3] | 269 ± 2 | -90 ± 2 |
| [CH-]=C(C[SiH3])[NH2+]O | 300 ± 2 | 280 ± 2 |
| C=C=NO.C[SiH3] | 407 ± 2 | 112 ± 2 |

* * *

Reactions of FC([SiH3])S.OP1CC=C1Cl

| product | barrier (kJ/mol) | reaction energy (kJ/mol) |
|---|---|---|
| OP1CC[C@]1(Cl)S[C@@H](F)[SiH3] | 180 ± 9 | -103 ± 3 |
| OP1C[C@H](S[C@@H](F)[SiH3])[C@H]1Cl | 232 ± 3 | -95 ± 3 |

* * *

Reactions of C=C1CC1CN.F[C@H]1C[C@@H]1S

| product | barrier (kJ/mol) | reaction energy (kJ/mol) |
|---|---|---|
| C[C@]1(S[C@H]2C[C@@H]2F)C[C@H]1CN | 199 ± 9 | -157 ± 3 |
| C[C@@]1(S[C@H]2C[C@@H]2F)C[C@H]1CN | 199 ± 3 | -152 ± 3 |

* * *

Reactions of CN(S)CCS.O=C1CNC1=S

| product | barrier (kJ/mol) | reaction energy (kJ/mol) |
|---|---|---|
| CN(CCS)SC(=S)C(=O)CN | 107 ± 4 | -102 ± 4 |
| CN(S)CCSC1(S)NCC1=O | 130 ± 4 | -40 ± 4 |
| CN(S)CCSC(=S)C(=O)CN | 136 ± 4 | -95 ± 4 |
| CNC(=S)C(=O)SCCN(C)S | 187 ± 4 | -159 ± 4 |
____________

Request.
Write out the material further up again, unchanged.

Reply.
Isomers, calculated energies in kJ/mol (gas phase, electronic energies; best shapes found)

C[C@@]12CO[C@@H](C1)[C@@](C)(F)C2  0
C[C@@]1(CO)C=C[C@@](C)(F)C1  25 ± 3
C=C(F)C1CC(C)(C)CO1  71 ± 3

---

CC1SN/C1=C(\O)C=O  0
C[C@@H]1SN[C@]12OC=C2O  109 ± 3
C=CSNC1=C(O)CO1  127 ± 3

---

C=C=C=C[SiH]1CCCC1  0
C=C=C1C[Si]12CCCC2  26 ± 3
CC#CC=[Si]1CCCC1  29 ± 3
CC#C[C@@H]1[C@H]2CCC[Si@@H]12  48 ± 3

---

C=CC=C=O  0
O=C1C=CC1  14 ± 1
O=C1[C@H]2C[C@@H]12  105 ± 1
OC1=CC=C1  218 ± 1

-----

Loss of acetylene, calculated barrier and reaction energy (electronic energies, gas phase; products apart; closed-shell steps only; machine-learned potential, ±0.03 eV)

barrier, reaction energy in eV
- C=CC1(C#CC#N)CC1 → C#C.N#CC=C=C1CC1: 3.32, 2.12
- C=CC(C)(BC)CC → C#C.CBC(C)CC: 4.07, 1.72
- C#CC(C)(CN)C(C)C → C#C.C/C(=C/N)C(C)C: 4.29, 0.99
- C=CC(C)(N)C(=O)C(C)(C)N → C#C.C/C(N)=C(\O)C(C)(C)N: 3.09, 2.13
- C#CN=C=C1CSCN1 → C#C.N#CC1=CSCN1: 2.60, -0.68
- C=CC(Cl)(C=C)CC#N → C#C.C/C=C(\Cl)CC#N: 3.13, 1.50

-----

Lowest calculated barriers found (gas phase, no zero-point energy; reactants and products apart; closed-shell steps only)

Reactions of C=C=C(O)C(C)(C)F

| product | barrier (kJ/mol) | reaction energy (kJ/mol) |
|---|---|---|
| C=CC(=O)C(C)(C)F | 201 ± 2 | -105 ± 2 |
| C#CC(O)=C(C)C.F | 262 ± 3 | 50 ± 2 |
| CC(C)(F)C#CCO | 296 ± 2 | 19 ± 2 |
| C#CC(=O)C(C)(C)F.[H][H] | 313 ± 2 | 117 ± 2 |

* * *

Reactions of C/N=C(\C=N)CN

| product | barrier (kJ/mol) | reaction energy (kJ/mol) |
|---|---|---|
| C=N/C(=C\N)CN | 184 ± 2 | -12 ± 2 |
| CN/C(C=N)=C/N | 258 ± 2 | -23 ± 2 |
| C/N=C1/CNC1N | 266 ± 2 | 33 ± 2 |
| C=NC1(CN)CN1 | 274 ± 2 | 57 ± 2 |

* * *

Reactions of C=C(C[SiH3])NO

| product | barrier (kJ/mol) | reaction energy (kJ/mol) |
|---|---|---|
| N=C(CO)C[SiH3] | 197 ± 2 | -166 ± 2 |
| C/C(C[SiH3])=N/O | 217 ± 2 | -69 ± 2 |
| C/C(C[SiH2-])=[NH+]/O | 223 ± 2 | 103 ± 2 |
| OC1(C[SiH3])CN1 | 236 ± 9 | -95 ± 2 |
| C=C(C)NO[SiH3] | 269 ± 2 | -90 ± 2 |
| [CH-]=C(C[SiH3])[NH2+]O | 300 ± 2 | 280 ± 2 |
| C=C=NO.C[SiH3] | 407 ± 2 | 112 ± 2 |

* * *

Reactions of FC([SiH3])S.OP1CC=C1Cl

| product | barrier (kJ/mol) | reaction energy (kJ/mol) |
|---|---|---|
| OP1CC[C@]1(Cl)S[C@@H](F)[SiH3] | 180 ± 9 | -103 ± 3 |
| OP1C[C@H](S[C@@H](F)[SiH3])[C@H]1Cl | 232 ± 3 | -95 ± 3 |

* * *

Reactions of C=C1CC1CN.F[C@H]1C[C@@H]1S

| product | barrier (kJ/mol) | reaction energy (kJ/mol) |
|---|---|---|
| C[C@]1(S[C@H]2C[C@@H]2F)C[C@H]1CN | 199 ± 9 | -157 ± 3 |
| C[C@@]1(S[C@H]2C[C@@H]2F)C[C@H]1CN | 199 ± 3 | -152 ± 3 |

* * *

Reactions of CN(S)CCS.O=C1CNC1=S

| product | barrier (kJ/mol) | reaction energy (kJ/mol) |
|---|---|---|
| CN(CCS)SC(=S)C(=O)CN | 107 ± 4 | -102 ± 4 |
| CN(S)CCSC1(S)NCC1=O | 130 ± 4 | -40 ± 4 |
| CN(S)CCSC(=S)C(=O)CN | 136 ± 4 | -95 ± 4 |
| CNC(=S)C(=O)SCCN(C)S | 187 ± 4 | -159 ± 4 |

The Vedic people distinguished themselves from the non-Aryan people.
Varna was the term used by Aryans to refer to colour and category.
The Rig Veda refers to Arya varna and Dasa varna.
The Dasas and Dasyus were conquered and treated as slaves.
They came to be considered sudras in the later period.
Social classes were classified as warriors, priests and common people.
Sudras as a category of people appeared at the end of the Rig Vedic period.
Slavery was common and slaves were given as gifts to the priests, but there is no reference to wage labour.
Horse-drawn chariots and bronze objects were possessed by a few, suggesting social distinction.
Vedic society was largely egalitarian initially, and social distinctions emerged later.
According to the Purusha Sukta of the Rig Veda the various varnas emerged thus: Brahmanas from the mouth, the kshatriya from the arms, the vaisya from the thighs and the sudra from the feet of Purusha, when he was sacrificed.
These social divisions are considered to have arisen towards the end of the early Vedic period.
Various professional groups such as warriors, priests, cattle-keepers, farmers, barbers are also mentioned.
Panis were itinerary traders or perhaps caravan traders.
Panis are also seen as enemies in some verses.
Tribe and Family
Kinship was the basis of the social structure of Rig Vedic society.
People were identified with specific clans and the clans formed the tribe or jana.
The term jana occurs in the Rig Veda 21 times but janapada does not occur even once.
The term vis, which refers to the common people, occurs 170 times and they lived in gramas (villages).
The family (griha) was the main social unit within the tribe.
It was headed by the grihapati and his wife was known as sapatni.
And the family at that point of time was perhaps a joint family.
Women had a respectable position but it is not possible to generalise about this.
Society was essentially patriarchal with a preference for male children and cattle.
The birth of a son was preferred perhaps because of the martial nature of the society, which required male members for their clashes to establish dominance over the territories.
Having ten sons was considered as a blessing.
Women attended assemblies and offered sacrifices.
Marriage was common but primitive practices were also continued.
Polyandry seems to have existed, and widow remarriage was also known.
People married at the age of 16–17, according to scholars, and there is little evidence of child marriage.